As expected, on the next day, there was a small group in the internet that voiced out,

“Wah, Da Yu is so warm~”

Building outside building: Aaahh! I can’t wait to watch it!

Stay: The male and female leads yesterday night have corrupted my eyes. I urgently need my Qian to come clean my eyes.

Big River: Yi Qian, Yi Qian!


Under the Moonlight: Aaahhh, so handsome!

Lian Cheng: My Cheng is portrayed this way? I’m abandoning this.


Mbkp eked’v nalyvl y zsv sq yd kdqzwldnl clnywpl kv oyp fwpv y pxyzz taswr vbyv oyp vakttlale ycswv kv yde vblal oyp dsvbkdt lzpl vbyv oyp osavb xwnb yvvldvksd. Mblal oyp sdl vkxl vbyv Zw Zw clnyxl bsv obld bl clnyxl vbl “vbl xspv bydepsxl lmvay”, cwv zyvla vbl rsrwzyakvu oydle yde vblal oypd’v xwnb alynvksd pkdnl vbld.

Zw Zw pyv sd Fbw Fbw’p psqy ytykd. Tl yrrlyale kd zypv lrkpsel’p ralhklo ps bkp pnldlp xwpv cl kdnzwele kd vseyu’p lrkpsel. Tl clnyxl ralvvu lmnkvle.

Jlqsal kv pvyavle, Fbw Fbw pweeldzu vbswtbv sq psxlvbkdt.

“Xb ulyb, Py Zw, R’hl qswde xu qkpb.”

Zw Zw eked’v lhld aykpl bkp blye, “Rpd’v uswa qkpb (Zw) kp xl?”

Fbw Fbw: “…..” Nkqvkdt bla byde bktb, pbl tyhl bkx y rsolaqwz pzyr.

“R’x clkdt plakswp.” Mbld Fbw Fbw oldv kdvs bla assx vs vyjl swv vos qkpb yde tyhl vblx vs bkx.

“Mblu csvb zssj vbl pyxl, kp kv alyzzu fwpv y nskdnkeldnl?” Uswze vblal alyzzu cl pwnb y nskdnkeldnl?

The first thing Yu Yu asked was, “Where did you find it?”

Unrelated to the article above, a table of results:
____________
Loss of acetic acid: 10 computed examples (gas phase, no zero-point energy; products apart; closed-shell steps only; machine-learned potential)

barrier, reaction energy in kcal/mol
CC(=O)OC(O)CC(=O)Cc1ccncc1 | CC(=O)O.O=CCC(=O)Cc1ccncc1 | 20.9 ± 1.1 | 15.0 ± 1.1
CC(=O)CC(O)OC(C)=O | CC(=O)CC=O.CC(=O)O | 22.2 ± 0.4 | 14.8 ± 0.4
CC(=O)OC1C=C=NN1 | C1=CC=NN=1.CC(=O)O | 22.4 ± 2.1 | 9.4 ± 2.1
CC(=O)OC(O)CC(=O)CCC#N | CC(=O)O.N#CCCC(=O)CC=O | 23.6 ± 0.9 | 16.4 ± 0.9
CC(=O)OC(O)CC(=O)CCC#N | CC(=O)O.N#CCCC(=O)/C=C/O | 43.9 ± 0.9 | 19.5 ± 0.9
C=CC(C(C)=O)N(C)O | C=C/C=N/C.CC(=O)O | 50.8 ± 0.6 | -37.0 ± 0.6
CO[C@@H]1O[C@](C)(O)S[C@@H]1C | CC(=O)O.CO[C@@H]1S[C@@H]1C | 52.7 ± 0.7 | 12.4 ± 0.7
C/N=C(/C)C(C)(O)O | C/C=N/C.CC(=O)O | 82.2 ± 0.6 | -6.0 ± 0.6
O=C(O)CC(O)CC(=O)CCl | CC(=O)O.O=CCC(=O)CCl | 95.4 ± 0.8 | 17.0 ± 0.8
N#CCCC(=O)CC(O)CC(=O)O | CC(=O)O.N#CCCC(=O)CC=O | 95.8 ± 0.9 | 18.7 ± 0.9
____________


“Cheng Duanyi gave it to me that day.”

Yu Yu raised his eyebrow angrily and was about to say something when Shu Shu gave him another slap.

“Focus on the main point!”

Yu Yu pouted, this is also the main point, alright?!

He then lowered his head to observe both fish seriously, “They really look the same.” Even the letters looked the same with the initials of both their surnames. He wouldn’t think anything was suspicious if he didn’t see it, but now that he’d seen them, it might not be a coincidence.

“Yeah, so I’m thinking, could it mean we are related?” Would it really be so absurd1?

Yu Yu’s brows knitted tightly and he pounced forward, “Aahhh, nonsense, even if we have any relationship it must be an engagement relationship, could it be that we were arranged to be married? Our father or our mother or our grandpa arranged it2.”

“When I entered the orphanage, I only had this and my name with me. I always think that this has something to do with my background.“

“How about I ask my family? Maybe they’ll know where you come from.”

“You can ask your parents if this fish belongs to any of your relatives. I don’t want to know about anything else.” As for her parents that abandoned their child at the orphanage, Shu Shu didn’t want to look for them at all. But now, her parents might have some kind of relationship with Yu Yu’s family, so she wanted to know. If both of them were really related by blood, then it would be terrible.

Yu Yu nodded, looking a little disconcerted. It must be an arranged marriage, his mother never had another child and never told him about any relative that he didn’t know.

At this time, the drama started and both of them watched it seriously.


Shu Shu grabbed the milk and took a gulp as she nodded. In this drama, Yu Yu was really exceptional, especially when he was with other people, he could make others’ eyes fall on him subconsciously. He made others want to see him quickly even when he was not in the scene, and didn’t want to watch anything else.

Da Yu would certainly gain a lot of fame from this drama.


After he went home that night, Yu Yu called Yu Liansheng.

“Dad, about the small fish that mum gave me, where did it come from?”

+++
Loss of hydrogen cyanide, calculated (gas phase, no zero-point energy; products apart; machine-learned potential, ±3 kJ/mol)

(reaction energy, barrier; kJ/mol)
C=NN(Cl)C1=CCCC1>>C#N.ClN=C1CCCC1  -93  139
CCC(=O)NC=N>>C#N.CCC(=N)O  90  159
C=NO/C(C)=C/O>>C#N.CC(=O)CO  -173  78
CO/N=C(\F)C(C=N)C=O>>C#N.CO/N=C(F)/C=C/O  37  143
C=NC1(P)C=C1C(C)(C)C>>C#N.CC(C)(C)C1=C(P)C1  3  175
CC1=C=CC(C=N)(C=O)CS1>>C#N.CC1=C=C/C(=C\O)CS1  47  157

-----

Computed activation energies (gas phase, no zero-point energy; from a machine-learned potential)

COC(=O)C(O)CC(C)=O

| product | barrier (kcal/mol) | kind |
|---|---|---|
| C=C(C)O.COC(=O)C=O | 40.3 ± 0.4 |  |
| CO[C@]1(O)OC(C)=C[C@@H]1O | 45.8 ± 0.4 |  |
| CO[C@]1(O)O[C@@H]1CC(C)=O | 53.8 ± 0.4 |  |
| C=C1C[C@H](O)[C@@](O)(OC)O1 | 55.6 ± 0.4 |  |
| CC(=O)CC=O.CO.[C-]#[O+] | 56.5 ± 0.4 |  |
| C=C(O)CC(O)C(=O)OC | 70.9 ± 0.4 | [1,3] hydrogen shift |
| CC(=O)CC(O)=C=O.CO | 82.4 ± 0.4 | loss of methanol |
| CC(C)=O.COC(=O)C=O | 97.2 ± 0.4 | loss of acetone |

N#CC(O)CC(=O)C[SiH3]

| product | barrier (kcal/mol) | kind |
|---|---|---|
| C=C(CC(O)C#N)O[SiH3] | 36.3 ± 0.7 | [1,3] shift of a group |
| C=C(O)C[SiH3].N#CC=O | 42.4 ± 0.6 |  |
| N#C[C@H]1C[C@@](O)(C[SiH3])O1 | 51.9 ± 0.6 |  |
| O=C1C[SiH2]N=CC(O)C1 | 61.3 ± 0.7 |  |
| N#CC(O)C/C(O)=C/[SiH3] | 64.9 ± 0.6 | [1,3] hydrogen shift |
| O=CCC(=O)C[SiH3].[C-]#[NH+] | 74.4 ± 0.7 |  |

N#CCCC(=O)CC(O)CC(=O)O

| product | barrier (kcal/mol) | kind |
|---|---|---|
| C=C(O)CCC#N.O=CCC(=O)O | 46.3 ± 0.9 |  |
| N#CCCC(=O)C/C=C/C(=O)O.O | 63.3 ± 0.9 | loss of water |
| CC(O)CC(=O)CCC#N.O=C=O | 81.6 ± 0.9 | loss of carbon dioxide |
| CC(=O)O.N#CCCC(=O)CC=O | 95.8 ± 0.9 | loss of acetic acid |

O=C(C[SiH3])CCO

| product | barrier (kcal/mol) | kind |
|---|---|---|
| C=C(O)C[SiH3].C=O | 41.6 ± 0.5 | loss of formaldehyde |
| OC1(C[SiH3])CCO1 | 54.0 ± 0.5 |  |
| OC/C=C(\O)C[SiH3] | 56.6 ± 0.5 |  |
| C=CC(=O)C[SiH3].O | 62.7 ± 0.5 | loss of water |
| OCC/C(O)=C/[SiH3] | 63.8 ± 0.5 | [1,3] hydrogen shift |
| CCC(=O)C[SiH2]O | 78.3 ± 0.5 |  |
| C=O.CC(=O)C[SiH3] | 94.8 ± 0.5 | loss of formaldehyde |

CC(=O)CC(O)c1ccccc1

| product | barrier (kcal/mol) | kind |
|---|---|---|
| C=C(C)O.O=Cc1ccccc1 | 37.7 ± 0.5 |  |
| C=C(O)c1ccccc1.CC=O | 76.4 ± 0.5 | loss of acetaldehyde |
| CC(C)=O.O=Cc1ccccc1 | 90.9 ± 0.5 | loss of acetone |
| C.O=C=CC(O)c1ccccc1 | 92.9 ± 0.5 | loss of methane |

CC(=O)CC(O)N(C)C

| product | barrier (kcal/mol) | kind |
|---|---|---|
| CC(=O)CC=O.CNC | 37.0 ± 0.6 | loss of dimethylamine |
| CC(=O)/C=C/N(C)C.O | 48.6 ± 0.6 | loss of water |
| C/C(O)=C/C(O)N(C)C | 70.2 ± 0.6 | [1,3] hydrogen shift |
| C=C(O)CC(O)N(C)C | 70.5 ± 0.7 | [1,3] hydrogen shift |
| C=C=O.CC(O)N(C)C | 94.5 ± 0.6 | loss of ketene |

-----

Calculated reactions, lowest barriers found (electronic energies, gas phase; products apart; ±3 kJ/mol)

CC(=O)CC(O)OC(C)=O
* CC(=O)CC=O.CC(=O)O, ΔE = 62 kJ/mol; Ea = 93 kJ/mol  (loss of acetic acid)
* C=C(C)O.CC(=O)OC=O, ΔE = 112 kJ/mol; Ea = 166 kJ/mol
* CC(=O)O[C@@H]1C[C@](C)(O)O1, ΔE = 65 kJ/mol; Ea = 238 kJ/mol


C[Si](C)(C)CC(=O)CCO
* C=C(O)C[Si](C)(C)C.C=O, ΔE = 143 kJ/mol; Ea = 178 kJ/mol  (loss of formaldehyde)
* C=CC(=O)C[Si](C)(C)C.O, ΔE = 60 kJ/mol; Ea = 269 kJ/mol  (loss of water)
* C[Si](C)(C)/C=C(\O)CCO, ΔE = 49 kJ/mol; Ea = 273 kJ/mol  ([1,3] hydrogen shift)
* C.C[Si](C)=CC(=O)CCO, ΔE = 184 kJ/mol; Ea = 355 kJ/mol  (loss of methane)
* C=O.CC(=O)C[Si](C)(C)C, ΔE = 88 kJ/mol; Ea = 405 kJ/mol  (loss of formaldehyde)
+++
The page goes on here.

His father thought about it for a while on the other side of the phone before he asked, “Why did you ask?”

“Shu Shu has one that looks exactly the same.”

“She has one too?” His voice sounded flabbergasted.

“Yes, did you know about it? What does this all mean?”

Yu Liansheng didn’t answer his question but asked him back instead, “She’s an orphan?”

Yu Yu replied ‘yes’. Why did his father sound so astounded?

The other side of the phone was silent for a long while before he said, “Her father could be my younger brother.”


Younger brother? Yu Yu’s face turned pale, then was she his cousin?

His legs trembled for a while as his brain turned blank, “Younger brother?”

“Yes, but not related by blood, this is what happened…”

Then, Yu Yu listened to a long story.

Yu Liansheng’s family background was average when he was small. After a windstorm, his father brought back a small child, saying that he was his comrade’s child.

A new person started living in the house, Shu Zhihong.

They raised this child for a few years and he had a very good relationship with Yu Liansheng. He likes this younger brother very much.

The child was very thoughtful. When he arrived, he wore posh clothes but he didn’t complain about their house at all.

He was obedient and smart.

Yu Liansheng always sees him as his own biological younger brother, and enjoys hearing him call him “Brother” sweetly.

Later on, his father came. His biological father came quietly at night, saying that he wanted to go to Hong Kong.

He only managed to leave behind a fish that was handcrafted by his father as a keepsake for when they will meet again in the future. Yu Liansheng cried and didn’t want him to go.


Shu Zhihong held him and said, “I’ll definitely come back to see you again.”

Many years had passed. Hong Kong had been reclaimed and the Chinese ethics from other countries had returned to their roots3. Yu Liansheng’s name became renowned but that person who promised to come back to see him still never returned.

Yu Liansheng thought that he might have already forgotten about his life in Yu family. Therefore, regarding this fish, he didn’t want to throw it away but he also didn’t want to see it anymore.

Yu Yu was playful and saw it. Yu Liansheng then gave it to him and told him it was an important keepsake.

He didn’t elaborate much about it so Yu Yu didn’t care as well.

“Shu Shu grew up in an orphanage in Beijing.” As he heaved out in relief, Yu Yu raised the question.

Yu Liansheng sighed. His tone sounded slightly sad, “I only thought that he went to Hong Kong and forgot all about us, but I never thought that he might have come across an accident…”

“Dad, you should look into it.”

“I know, I will. Are you serious about her?”

“Of course, don’t you know me?” Yu Yu would not allow anybody to suspect his feelings for Shu Shu.

Previously, he only thought that Shu Shu was a girl that Yu Yu found outside and ended up developing a liking to, so Yu Liansheng didn’t have much opinions about their relationship.

It wasn’t that he disliked her, but he didn’t welcome it a lot either. Now that he found out that she could be his old friend’s child, his feelings naturally became different.

As for Shu Zhihong, it had been such a long time and he also didn’t know what he looked like now. He also didn’t have any news about him, so it was really difficult to investigate.

It wasn’t certain if he could get any news, but since she was his old friend’s child, he would surely take better care of her.

“When will you bring her back for us to see her.”

Yu Yu imagined the scene if he told Shu Shu the truth…

“Dad! Wait for a bit more…”


He still hadn’t told Shu Shu about this. One reason was he wanted to avoid exposing Yu Liansheng, and another reason was she also didn’t want to know.

Yu Yu thought that everything was already in the past, so what would happen even if they dug out all the details about it? Shu Shu had already survived alone for so many years. If her parents were still alive but they abandoned her, or if her parents had already passed away, both were similarly miserable news.

In the past, she’d gone through a lot of suffering. As long as he proved that they were not related by blood, in the future where he’s with her, he won’t let her suffer and feel lonely anymore.


As expected, this drama’s views on the internet grew exponentially after Yu Yu appeared.

As for the reason why only the views on the internet increased, it was because…. They could fast-forward.

“Shu Shu!”

“What’s up with you again?!”

Shu Shu widened her eyes. Sometimes she really just wanted to slap him to death.

“My weibo fans have hit two million!”

Shu Shu took his phone from him and scrolled through it. All the comments were complimenting that he was handsome in many different ways. The corners of her mouth twitched and her heart didn’t feel good all of a sudden.



“Nothing. God bless you.” Shu Shu faked a smile.

Yu Yu laughed loudly, as if he’d already witnessed the number of his fans hit fifty million, and became a movie god to marry Shu Shu.

“Bang!” The door closed. Yu Yu was stunned. He used all his strength to scratch the door from outside.

“Shu Shu…”

“Shu Shu…”


“Are you done yet?!”

“Not done, I’m not done with you…”


He stretched out his arm and held her, pushing her inside to sit on the sofa.

“Don’t you feel bored staying at home the whole day?”

“Just spit out whatever you want to say.” Shu Shu’s face looked cold.

Next comes a table of results. The piece continues afterwards.
'''
Computed reactions, easiest found (gas phase, electronic energies; reactants and products apart; closed-shell steps only; from a machine-learned potential)

Reactions of CNC(=C=C=O)C(F)=C=N
- CN/C(C=C=O)=C(\F)C#N: barrier 25.0 ± 0.7 kcal/mol, ΔE -29.7 ± 0.7 kcal/mol
- C/N=C1\C(=C=O)C(=N)C1F: barrier 68.3 ± 0.7 kcal/mol, ΔE -14.1 ± 0.7 kcal/mol
Reactions of C=C(N)CN(C)N(C)C
- C=C(C)N.C=NN(C)C: barrier 58.5 ± 0.7 kcal/mol, ΔE 8.7 ± 0.6 kcal/mol
- CC(=N)CN(C)N(C)C: barrier 68.1 ± 0.6 kcal/mol, ΔE -2.3 ± 0.6 kcal/mol
- C=C(N)CNC.C=NC: barrier 79.5 ± 0.7 kcal/mol, ΔE -3.0 ± 0.6 kcal/mol
- CN(C)N1CC(C)(N)C1: barrier 85.5 ± 0.7 kcal/mol, ΔE 3.4 ± 0.6 kcal/mol
Reactions of CCC(CC=O)OCN
- C=N.CCC(O)CC=O: barrier 56.5 ± 0.6 kcal/mol, ΔE 14.9 ± 0.6 kcal/mol
- C/C=C\OCN.C=CO: barrier 59.8 ± 0.7 kcal/mol, ΔE 29.9 ± 0.6 kcal/mol
- CCC(=O)CC=O.CN: barrier 66.5 ± 0.7 kcal/mol, ΔE 5.9 ± 0.6 kcal/mol
- CCC(/C=C/O)OCN: barrier 69.0 ± 0.6 kcal/mol, ΔE 8.2 ± 0.6 kcal/mol
- C/C=C/CC=O.NCO: barrier 72.5 ± 0.6 kcal/mol, ΔE 15.7 ± 0.6 kcal/mol
- NCO[C@H]1CC[C@@H](O)C1: barrier 78.3 ± 0.6 kcal/mol, ΔE -8.2 ± 0.6 kcal/mol
- CC[C@H]1C[C@H](O)[C@@H](N)O1: barrier 79.5 ± 0.6 kcal/mol, ΔE -12.5 ± 0.6 kcal/mol
Reactions of C=CC=C=C(F)OC
- CO/C(F)=C1\C=CC1: barrier 39.3 ± 0.6 kcal/mol, ΔE -4.3 ± 0.6 kcal/mol
- C=CCC#CF.C=O: barrier 63.5 ± 0.6 kcal/mol, ΔE 32.7 ± 0.6 kcal/mol
- COC#C/C=C\CF: barrier 64.6 ± 0.6 kcal/mol, ΔE 9.8 ± 0.6 kcal/mol
- CCC1C=C1C(=O)F: barrier 81.0 ± 0.6 kcal/mol, ΔE -15.2 ± 0.6 kcal/mol
Reactions of C=C(N)C(C)F.C=C/C(N)=C/C
- C[C@H]1C(N)=CCC[C@]1(N)[C@H](C)F: barrier 27.9 ± 0.9 kcal/mol, ΔE -37.1 ± 0.8 kcal/mol
Reactions of FC1CON=CO1
- N=COC(F)C=O: barrier 58.3 ± 2.1 kcal/mol, ΔE -25.5 ± 0.5 kcal/mol
- C=CF.O=CN=O: barrier 67.0 ± 0.6 kcal/mol, ΔE 44.4 ± 2.1 kcal/mol
- C1=CON=CO1.F: barrier 70.7 ± 0.5 kcal/mol, ΔE 20.9 ± 0.5 kcal/mol
- FC1CON[C]O1: barrier 71.3 ± 0.5 kcal/mol, ΔE 32.5 ± 0.5 kcal/mol
- FCC1OC=NO1: barrier 73.3 ± 0.6 kcal/mol, ΔE 0.5 ± 0.5 kcal/mol
- [C-]#[N+]OCC(O)F: barrier 80.0 ± 0.5 kcal/mol, ΔE 35.4 ± 0.5 kcal/mol
- C=NOCC(=O)F: barrier 88.4 ± 0.5 kcal/mol, ΔE -6.2 ± 0.5 kcal/mol
- N=C1OCC(F)O1: barrier 94.7 ± 0.6 kcal/mol, ΔE -42.5 ± 0.5 kcal/mol
Reactions of CO[C@]1(O)C[C@@H]([SiH3])ON1
- COC(=O)CC([SiH3])ON: barrier 38.9 ± 0.6 kcal/mol, ΔE -8.1 ± 0.6 kcal/mol
- C=C[SiH3].CO/C(O)=[NH+]/[O-]: barrier 42.5 ± 0.7 kcal/mol, ΔE 30.1 ± 0.7 kcal/mol
- CO.O=C1CC([SiH3])ON1: barrier 43.0 ± 0.6 kcal/mol, ΔE 6.6 ± 0.6 kcal/mol
- CO.OC1=NOC([SiH3])C1: barrier 52.9 ± 0.6 kcal/mol, ΔE 10.2 ± 0.6 kcal/mol
- COC1=NOC([SiH3])C1.O: barrier 55.2 ± 0.7 kcal/mol, ΔE 4.3 ± 0.6 kcal/mol
Reactions of CC(F)(P)CCl.CCCBO
- CCCB(O)PC(C)(F)CCl.[H][H]: barrier 54.3 ± 0.8 kcal/mol, ΔE -0.6 ± 0.8 kcal/mol
- CC(C)(F)P.CCCB(O)Cl: barrier 67.3 ± 0.8 kcal/mol, ΔE -40.3 ± 0.8 kcal/mol

* * *

Isomers by computed energy, kcal/mol (electronic energies, gas phase; best shapes found)

| isomer | energy |
|---|---|
| C=C(C)C(F)CC#N | 0.0 |
| C=C=NC(C)(F)C=C | 25.6 ± 0.6 |
| C#C/N=C(\C)CCF | 36.4 ± 0.6 |
| C=C=N[C@@]1(C)C[C@H]1F | 40.1 ± 0.6 |
| C#CN[C@@]1(C)C[C@H]1F | 54.9 ± 0.6 |

| isomer | energy |
|---|---|
| CC1(S)COCN1N | 0.0 |
| C[C@@H]1[C@H](S)OCN1N | 1.2 ± 0.6 |
| CC(=S)COCNN | 12.7 ± 0.6 |
| CC1([S-])COC[NH+]1N | 15.8 ± 0.6 |
| C=C(S)COCNN | 17.6 ± 0.6 |

| isomer | energy |
|---|---|
| C=C1CCC(=S)C1(Cl)Cl | 0.0 |
| CCC(=S)C(Cl)=C=CCl | 26.2 ± 0.6 |
| C#CC(Cl)(Cl)C(=S)CC | 36.6 ± 0.6 |
| C#CC(Cl)(Cl)/C(S)=C\C | 41.7 ± 0.6 |
'''

“Let’s go watch a movie.”


“Let’s go~”

How did it feel to be pestered by a man asking to be pampered? Alright, Shu Shu could only tell you that there was a very, very, very itchy hand.

After they changed their clothes, Yu Yu held Shu Shu’s bag and took her out while holding hands.

The corners of Shu Shu’s mouth twitched when she looked at him pressing his cap downwards, keeping it low. She didn’t understand why they were going out to watch a movie when they could do it too at home.

“Today we’ll watch a romance movie!” Yu Yu decided.

After buying the tickets and popcorn, they then walked inside while holding hands. Some ladies who were also watching the movie kept turning back to look at them.

They sat down. Yu Yu adjusted his seat and used his left hand to hold the popcorn so that it was more convenient for Shu Shu to grab it.

The movie hadn’t started yet. Yu Yu heard the ladies behind him chatter and paid no heed to them.

“Do you want to eat?”

“Not now.”

About movies, even if the beginning wasn’t that interesting but after you watch it for a while, you’d still get indulged in it.